Our feelings are temporary;
our thoughts do not define us.

Virtual Therapy IN NEW JERSEy, new york, & Florida

Professional headshot of Emiliy Austin, LCSW

Emily Austin, LCSW

I’m Emily Austin. My goal is to create an open and gentle space for women struggling with anxiety and OCD.

Take a breath. I’m so glad you’re here. 

A building with mural that reads, "how are you really?"

I help millennial women who view themselves as over-thinkers and internalizers build greater self-confidence and improve their decision-making skills.

You’re not alone if you’re a high-functioning millennial woman grappling with anxiety and OCD. Even though you appear self-assured, sociable, and successful in your career, you are struggling internally with intrusive thoughts, obsessive patterns, and crippling self-doubt.

You take pride in being a supportive friend, a dedicated employee, and a loving partner. You deeply value your relationships and strive to be there for the people you care about. Yet, beneath the surface, you may be battling persistent ruminative thoughts and feelings of self-doubt.

When my clients first come to see me, they often feel overwhelmed by distressing and intrusive thoughts that shake their confidence and cause them to doubt their own character. A simple request for a meeting from their boss might trigger fears of being fired. A fleeting doubt about their romantic partner can lead them to question the depth of their love. If a friend doesn't text back promptly, they might fear the worst, imagining a terrible accident. They have a remarkable ability to jump to negative conclusions.

A woman's face partially covered by a blanket in bed.

Our brains are powerful but can be tricky, often fixating on our most personal and vulnerable aspects.

When we try to avoid obsessive thoughts, they often become even more persistent, intensifying our distress and reinforcing the belief that we lack control over our own minds. This creates a self-fulfilling prophecy.

Before starting therapy, many of my clients worried that discussing these thoughts would make them more real or that I, as their therapist, might validate their intrusive thoughts. They compared their struggles to those of others and felt undeserving of therapy, believing their issues were not as significant as those faced by people in less fortunate situations. They felt they should be able to manage it on their own.

Like my clients, you deserve to live a life where you feel secure and empowered, free from constant self-doubt and pressure. Therapy can help you build the confidence to make decisions without second-guessing yourself.

I’m here to help take some of that pressure off of you.

[Request]
Count the lines further down that hold "molecules".

[Material]
+++
Computed activation energies (gas phase, no zero-point energy; relative to separate molecules; machine-learned potential, ±0.8 kcal/mol)

{"reactant": "CBOC(O)O.C[C@]12CN1[C@H]2F", "reactions_kcal_mol": [{"product": "CBO.C[C@]12CN1[C@H]2F.O=CO", "barrier": 21.6, "type": "loss of formic acid"}]}
+++

[Reply]
1